You can fix anything with tape

Pasted in at this point: numbers from a calculation
Isomers by computed energy, kcal/mol (gas phase, electronic energies; best shapes found; from a machine-learned potential)

O=Cc1cc[nH]c(=O)c1 < O=Cc1ccnc(O)c1 < O=CC1=CC=NC(=O)C1 < O=C[C@@H]1[C@H]2C=NC(=O)[C@@H]12 < O=C=C1C=CNC(O)=C1
0.0, 0.2 ± 0.6, 23.6 ± 0.6, 34.9 ± 0.6, 37.0 ± 0.6

---

CC[C@@](F)(OBr)O[C@H](C)Br < CCO[C@@](F)(OBr)[C@H](C)Br < CC[C@@](OF)(OBr)[C@H](C)Br < CC[C@@]([O-])(OBr)[C@H](C)[Br+]F
0.0, 4.8 ± 0.7, 82.3 ± 0.7, 113.0 ± 2.1

---

CC(=O)C1C(=O)C=COC1=O < CC(=O)Oc1cc(=O)cco1 < C=C(O)Oc1cc(=O)cco1 < CC(=O)OC1=CC(O)=C=CO1
0.0, 1.5 ± 0.4, 26.8 ± 0.5, 46.7 ± 0.4

---

CC1(C(=O)O)CC/C1=N/O < CC1=C(NOC(=O)O)CC1 < C[C@@]1(C(=O)O)CC[C@H]1N=O < CC12CCC1=NOC2(O)O
0.0, 12.1 ± 0.7, 16.3 ± 0.7, 19.3 ± 0.7

---

C[C@@H]1OCC[C@H]1CS < C[C@H](O)[C@@H]1CS[C@H]1C < C[C@H](O)[C@@H]1CS[C@@H]1C < C=C[C@@H](CS)[C@H](C)O < C[C@@H]1O[C@H](C)[C@H]1CS < C[C@@H]1O[C@@H](C)C1CS
0.0, 4.2 ± 0.6, 5.2 ± 0.6, 9.4 ± 0.6, 12.9 ± 0.6, 14.3 ± 0.6

---

C/C=C/C(=S)N(C)C < C=CCC(=S)N(C)C < CN(C)C(=S)C1CC1 < C/N=C(/SC)C1CC1 < C=[N+](C)/C([S-])=C/CC < CN(C)[C@@]1(S)[C@@H]2C[C@@H]21
0.0, 3.3 ± 0.6, 7.1 ± 0.6, 13.4 ± 0.6, 30.2 ± 0.6, 44.5 ± 0.6

---

O/N=C\C1=C=CNCC1 < [O-][N+]1=CC2=C1CNCC2 < O=NC1C2=C1CNCC2 < [O-]/[NH+]=C1C2=C/1CNCC2 < [O-]NC1C2=C1CC[NH+]=C2
0.0, 20.8 ± 0.7, 25.4 ± 0.7, 34.3 ± 0.7, 47.2 ± 2.3

---

CN1SCOC1(C)NS < CNSCO/N=C(/C)S < CNSCONC(C)=S < CN1SCONC1(C)S < C=NC(C)(S)NOCS < CN1SCO[NH2+]C1(C)[S-] < C[NH+]1SCONC1(C)[S-]
0.0, 20.5 ± 0.6, 25.4 ± 0.7, 26.1 ± 0.6, 29.3 ± 0.6, 44.1 ± 0.6, 45.1 ± 0.6

---

C=CCB(C)C#N < CB(C#N)C1CC1 < C[B-]1=CCC[N+]#C1
0.0, 0.2 ± 0.5, 40.7 ± 0.5

---

NC(=O)C(O)(Cl)Br < O[C@]1(Cl)O[C@@H]1NBr < [O-]/[NH+]=C\C(O)(Cl)Br < O[C@@]1(Br)NO[C@H]1Cl < O[C@@](Cl)(Br)[C@H]1NO1 < O[C@]1(Cl)N[C@H]1OBr
0.0, 56.2 ± 0.5, 67.0 ± 0.5, 68.7 ± 0.5, 70.5 ± 0.5, 74.7 ± 0.5

* * *

Computed barriers and reaction energies (gas phase, no zero-point energy)

CC(=C/C=[N:1]/C)[CH3:2] → CC(/C=C\[NH:1]C)=[CH2:2] ([1,5] hydrogen shift): broken C2-H3; formed N1-H3; ΔE = +5.9 ± 0.5 kcal/mol   Ea = 33.1 ± 0.5 kcal/mol

C/[N:1]=C/C=[C:2](C)C → C[N:1]1C=C[C:2]1(C)C (ring closure (ring of 4)): formed N1-C2; ΔE = +21.3 ± 0.5 kcal/mol   Ea = 48.2 ± 0.5 kcal/mol

CC(C)=[CH:2]/C=[N:1]/C → CC(C)=[C:2]=C[NH:1]C ([1,3] hydrogen shift): broken C2-H3; formed N1-H3; ΔE = +20.1 ± 0.5 kcal/mol   Ea = 69.8 ± 0.5 kcal/mol

CC(=[CH:3]/[CH:2]=[N:1]/C)[CH3:4] → CC([CH:3]1[N:1](C)[CH2:2]1)=[CH2:4] (rearrangement): broken C4-H5; formed N1-C3, C2-H5; ΔE = +21.1 ± 0.5 kcal/mol   Ea = 76.0 ± 2.1 kcal/mol

CC(=C/[CH:2]=[N:1]/C)[CH3:3] → CC1=C[CH:2]([NH:1]C)[CH2:3]1 (rearrangement): broken C3-H4; formed N1-H4, C2-C3; ΔE = +17.9 ± 0.5 kcal/mol   Ea = 104.0 ± 0.5 kcal/mol
Back to the text.

Beverley and I had been in port for a long time, we have had storm Arwen which was a real bute, followed by storm Barra which was another cracker. On top of this I have got a wee job and I have been contracting as well, so not that many days off, but that is life. So on the one day that it was nice I was determined to do some boat tasks. I had a grand idea to go out, do some anchoring, or even draw out a huge tree using Salty Lass, but to do any of that we had to get Salty Lass tidy. On top of this Salty Sausage really needed to be blown up. We have not touched the dinghy for two months and rather that it being a Salty Sausage it is a squidgy sausage, so seeing as the next set of bad weather was to come from the South, we thought at least we would turn Salty Lass around, because given a choice we prefer the wind to come across the front, as that gives us a dry porch under the spray hood. So with turning Salty Lass around in mind, we decided to drop Salty Sausage, making the task of blowing Salty Sausage up a lot easier, so with that task completed, we got on with the task of tidying Salty Lass up.

So in our boat tidy, the first spare that we came across was our LED lights, we need these as they are solid tracks so are susceptible to breaking as well as surge currents. The first thing that happens is that a set of Led lights start to flicker which is really annoying. The only thing that needs to happen, to make the spare useable is to have the legs shortened a little.

Meanwhile on the chart table I found a boat knife which is a really essential tool to have on you when you are out sailing or doing boat tasks. Having a knife to hand is really important which is why we also have another knife hanging up inside the door. Having a knife is so important that we might well invest in another knife to keep with our mullions, as that is the only issue with our current set up, when we transfer from our daytime sailing gear into our cold weather and night time sailing gear, we sometimes forget to transfer the knife.

[a table of results, not part of this page]
Loss of hydrogen fluoride, calculated (gas phase, electronic energies; products apart; closed-shell steps only; machine-learned potential, ±0.6 kcal/mol)

barrier, reaction energy in kcal/mol
NO/C(O)=C/CF>>C=CC(=O)ON.F  19.6  -11.0
CC(F)(S)OCC=O>>CC(=S)OCC=O.F  36.9  2.9
ONC/N=C\F>>C1=NCNO1.F  40.0  -2.8
CC1=CC(F)C(C)=CC1>>Cc1ccc(C)cc1.F  47.4  -18.9
ONC/N=C\F>>F.[C-]#[N+]CNO  52.6  17.4
C[C@H]1[C@@H](F)N[C@@]12SC2=O>>C[C@H]1C=N[C@@]12SC2=O.F  53.6  18.6
NC(F)=C=C=CCF>>F.N=C=C=C=CCF  54.5  16.0
CCC(C)(F)CCBr>>C=C(CC)CCBr.F  56.7  17.6
C[C@H]1O[C@H](F)[C@H]1C#N>>CC1OC=C1C#N.F  58.4  21.1
COCOCC(C)F>>C=CCOCOC.F  60.9  16.9
C=C=C(O)C(C)(F)CC>>C#C/C(O)=C(\C)CC.F  63.8  12.4
CC[C@]1(F)CC=C(C)[C@@H]1F>>CCC1(F)C=CC(C)=C1.F  64.4  16.3
C=C=C(O)C(C)(F)CC>>C#C/C(O)=C(/C)CC.F  65.5  12.4
C=N[C@](O)([C@H](C)F)N(C)N>>C=CC(O)(N=C)N(C)N.F  70.4  16.1

Soon Salty Lass was tidy enough so I checked the oil, fan belt, sea water strainer and coolant as well as all the other tasks on our checklist. Once we had completed all those tasks it was time to drop the lines springing off the rear line to help us get a tighter turning circle. I took Salty Lass out of the slip, that way I had a practice, of backing her out of the slip as well as backing her towards the fuel dock so that we could fill up with fuel. In the winter we use a lot of fuel to run our heater. In the past we could declare our fuel as heating fuel, but now that privilege has gone, so now fuel is at least 30 to 40p per litre dearer than it was. When we are filling up our fuel we always put in fuel set, it gets rid of fuel bug meaning that we have really clean filters, so much so we have one of our old filters as a spare, it is that clean. While we were at the fuel dock cleaning out the fuel, we took the opportunity to clean out our sewage tank as well. When we are in port we rarely use our toilet as we use the one supplied by the marina, but we do use it at night so keeping the tank empty is a great idea. Once the tank is empty, we open the sea cock and close the intake valve, this means that sea water is sucked through the system. This does two things, cleans the pipes for the marina, as well as clean the lines within Salty Lass. Beverley took her back into the slip, so that we both had practice backing and manoeuvring Salty Lass.

While we were out I noticed that our aerial for the AIS needed for a little bit of attention so I got our tape box out. Having a box for tapes is really useful. We have a huge amount of tapes and they can be used to fix anything

  • Retro tape - Used to illuminate items that need to be illuminated such as bags, life buoys and the like
  • PTFE Tape - Used to seal pipes and through holes
  • Cloth tape - Used for a wide variety of patches, we also use this tape to secure things while glues and other fixing agents dry
  • Masking tape - Used to mask off areas so that when you are putting down a sealant you keep everything neat
  • Amalgamating tape - We use this to waterproof cabling, as insulation and other stuff. It is an interesting tape in that it only sticks to itself, I was in need of that tape today to fix our AIS aerial which could also be used as a spare aerial for our radio
  • Packing tape - Used to fix items into place on a temporary basis
  • Sail tape - Used to repair sails

Beverley took Salty Lass back to the slip, backing her into our slip. Once we had tied her up, I talked about another spare that we have lots of ropes and lines, We have lots of different lines including

  • Throwing / Mooring lines - These are great ropes that we use to temporary moor Salty Lass. They are also great because if you need to throw them then they are a great line for that.
  • Mooring Lines - We use nylon lines for this as they stretch and give you an easier ride in the slip
  • Long mooring lines - These we use when we are in a harbour and we need to tie up to a harbour wall
  • Dog ropes - Used for miscellaneous tasks around the boat from lashing down the dinghy, to creating harnesses and the like
  • Rope for our docking stick - used only when we are docking and has a loop already set up so that we can get onto a cleat

Our last essential spare is a spare life jacket. It is great to have a spare for guests, but if you do have a spare make sure that you maintain it. For our life jackets the gas canister not being fully inserted is by far and away the biggest issue that can occur, so knowing how to maintain it, is fantastic
